=====
Loss of carbon dioxide: 5 computed examples (electronic energies, gas phase; closed-shell steps only; ±0.02 eV)

(barrier; eV)
O=C(O)CC(C(=O)O)C(=O)O>>CC(C(=O)O)C(=O)O.O=C=O  3.36
NC(=O)C(C(=O)O)C(=O)O>>N/C(O)=C\C(=O)O.O=C=O  0.78
O=C(O)C(C(=O)O)C(F)F>>O=C=O.OC(O)=CC(F)F  1.45
O=C(O)C(Cl)C(=O)O>>O=C=O.OC(O)=CCl  1.29
O=C(O)C(C(=O)O)C1CC1>>O=C=O.OC(O)=CC1CC1  1.36


Retro-[2+2] cycloaddition, calculated reaction energy (electronic energies, gas phase; products apart; closed-shell steps only)

reaction energy in kcal/mol
C=C1CCC1=O | C=C=C.C=C=O | 36.0 ± 0.2
CC/C=C1\OC(=O)C1=C=NS | CCC=C=C=C=NS.O=C=O | 1.5 ± 0.8
CCC1(CF)CCN1[SiH3] | C=C(CC)CF.C=N[SiH3] | 20.4 ± 0.6
NC1(CP)CCO1 | C=C(N)CP.C=O | 15.2 ± 0.5
CC1(O)COP1Cl | C=C(C)O.O=PCl | 2.6 ± 0.5
C[C@]1(O)OC[C@H]1O | C=CO.CC(=O)O | -10.8 ± 0.3


[4+2] cycloaddition: 6 computed examples (gas phase, electronic energies; relative to separate molecules; ±3 kJ/mol)

(barrier, reaction energy; kJ/mol)
C=C/C=C(/C)O.N#CC1=CC1Br | C[C@@]1(O)C=CC[C@]2(C#N)[C@H](Br)[C@@H]21 | 74 | -267
C#CC(O)(O)O.FC1=CN=NC1 | OC(O)(O)C1=CC2(F)C=NN1C2 | 75 | -146
C#CC(O)(O)O.FC1=CN=NC1 | OC(O)(O)C1=CN2CC1(F)C=N2 | 88 | -141
C=C(Br)C#CS.C=C(N)PF | NC1(PF)CCC(Br)=C=C1S | 88 | -85
C#CC(=N)C=O.C=C1CCO1 | O=CC1=C=CC2(CCO2)CN1 | 165 | -75
O=C(F)C(=O)F.S=CCCl | FC1=C(F)OC(CCl)SO1 | 177 | +123
=====

Write out the line further up that has "1.5".

CC/C=C1\OC(=O)C1=C=NS | CCC=C=C=C=NS.O=C=O | 1.5 ± 0.8

Well it's now August and a lot (or rather not a lot) has happened since I last posted... I'll explain.
Having felt rather pleased with myself and very lucky about being robust and almost the 'last man standing' as the other lightweight women almost seemed to take turns in taking a few days/ weeks off with injury, the inevitable happened - I got injured. Looking back I had it coming. I started with a dull, niggling pain in my back on arriving in Munich but having been reassured by the physio that it was nothing to worry about I did just that and didn't worry about it.
After a fun 24hr experience on diclofenic (how was I to know it could cause water retention and a resultant massive weight gain in a few short hours... not exactly ideal for a lightweight rower!) I resorted to ipubrofen to ignore the persistant - but shallow - pain. Having shortened our initial paddle due to my 'niggle', I prayed it wouldn't affect my racing ability. Luckily, I felt nothing in the pre-paddle (drugs are amazing things!) and racing went as planned with no significant impediment to my sculling. In fact, I'd go as far to say that I didn't notice it when racing. Kinda busy focussing on other stuff! Anyway, we got through the weekend successfully, registering the highest ever position for a GB WLwt2x second boat in the process (4th), and I went home happy, the beer helping along with the drugs no doubt!
It wasn't to last. 4km into my first session on day 2 the pain switched from niggling to intense. It was like someone flicked a switch in my ribcage - the pain in my chest and back was immense and like nothing I'd experienced before. We decided to stop - not something an athlete does easily. This time the physio looked more concerned, and so was I. He packed me straight off to the team doctor who instructed me to take 2 days out of the boat and off the erg. 2 days? Sure, I can handle that! Almost like a holiday!
That was 7 weeks ago. I haven't been back in a boat since. OK, I tell a small lie - I tried 2 wks ago. I didn't get far. After numerous different diagnoses, those in the know deemed that I had a rib stress fracture. Apparently this is good news. A rib stress fracture takes only 6 - 8 wks to heal (ONLY?!) and when it's fixed, it's fixed. It could have been far worse; cartilage issues, disc issues... the list is endless. It's been 7 weeks and it feels like an eternity. For someone who hasn't been out of a boat for more than a week in the past 2 yrs, 7 wks is a lifetime. Worse still, the only thing I have been allowed to do is get on a bike. No running, no swimming, no erging and definitely no weights. Seriously? I HATE cycling. Don't get me wrong, I can handle a 30min commute to work, but 100mins on a static bike in a gym? Are you kidding? I'd rather stand and squat at 30 reps per min for 60mins straight. (Which I did in the end, by the way).
If you ever want to punish an elite athlete tell them to 'rest'. Then tell them once they feel ok to breathe deeply without pain to get on a watt bike and not get off for 7 wks. I've not felt this bad about life since my Mum grounded me for the whole summer holiday in 1992. (And that was pretty bad - my sister was grounded as well and we shared a room. Brutal). However, the past few weeks have given me a lot of thinking time, and I've come to realise something fairly crucial - rowing is pretty important to me (no shit I hear you cry). Seriously though, when you do something day in, day out - and have done for 11yrs - you kinda take it for granted. You see it as something you have to do. You start to resent getting up at 5.30am to go and get in a boat. You start to wonder what it would be like to go to work having not already done more exercise than most people do in a week. When the truth of the matter is that this is what I choose to do. In fact, it goes further than that (and this is what kicked me hardest) - being a sculler defines me. It's who I am. It's what I like most about me.
Without sculling, I'm not the same person. Let's be realistic about this - my whole life would change. And at some point it will. And it's going to be really difficult - but nowhere near as difficult if I choose when to stop, rather than being forced through injury or failure to make a boat. Suddenly the importance of making the crew for the World Champs and winning the gold we all so desperately want - and are capable of achieving with the athletes we have - became incredibly clear to me. And when you're sat on a watt bike watching your team mates out on the water that's a really tough realisation! I'm desperate to get back in a boat. Not because I love sculling. Not because it's what I do. Because it's the most important thing to me at this point in time. Nothing has ever been this important to me. And that makes the next few weeks the most important in my life. I don't want to spend them sat on a watt bike...